"And now," said De Breulh, as he paused for a moment at the open doorway, "let me wish you my good luck, and if you will come and breakfast with me one day, I think I can show you some pictures which you will really appreciate." And handing his card to the artist, he went downstairs.
At first Andre did not glance at the card, but when he did so, the letters seemed to sear his eyeballs like a red-hot iron. For a moment he could hardly breathe, and then a feeling of intense anger took possession of him, for he felt that he had been trifled with and deceived.
Pasted in at this point: a table of results
+++
Isomers by computed energy, kcal/mol (gas phase, electronic energies; best shapes found; from a machine-learned potential)

CCN1COC=N1  0.0
[C-]#[N+]N(CC)CO  25.8 ± 0.5
CC[N+]1=COC[N-]1  26.0 ± 0.5
CCN1CO[C]N1  28.4 ± 0.5

CC1(CC=O)CCNO1  0.0
C=C(CC=O)CCNO  13.9 ± 0.6
ONCC=C1CC(O)C1  27.2 ± 0.6

CC1(S)CCCC1=N  0.0
CC1=C(N)CC(C)S1  0.6 ± 0.6
C=CC/C(N)=C(/C)S  21.0 ± 0.6
CC(=S)[C@@]1(N)C[C@H]1C  26.2 ± 0.6

CC(N)C(=C=O)/C=C\O  0.0
CC(N)C(=C=O)/C=C/O  1.8 ± 0.6
C[C@@H](N)C1=C[C@H](O)C1=O  2.4 ± 0.6
C[C@@H](N)C1=C[C@@H]2O[C@]12O  44.5 ± 0.6
CC(N)C1=CC(O)=C1O  49.1 ± 0.6

N/C(F)=C1\CCSC1  0.0
N=C(F)C1(CS)CC1  10.2 ± 0.6
NC1(F)SCC12CC2  18.1 ± 0.6

CC1=C(C)N(CF)N1  0.0
C=C=C(C)N(N)CF  7.4 ± 0.6
C=C[C-](C)[N+](=N)CF  10.4 ± 0.6
C=C=C(C)N([NH3+])[CH-]F  78.8 ± 0.6

C#[N+][BH2-]Cl  0.0
B=NCCl  0.6 ± 0.3
B/N=C\Cl  3.3 ± 0.3

CN1C(=O)[C@@]2(C)CC=N[C@@]12F  0.0
CC1=CCN=C(F)N(C)C1=O  3.1 ± 0.8
C=C1C(=O)N(C)[C@@H](F)N2C[C@@H]12  23.2 ± 0.8
CC1=C[C@@H]2N=C(F)N(C)[C@]12O  28.2 ± 0.8
C/N=C(F)/N=C\C=C(\C)C=O  32.0 ± 0.8
CC1=C([O-])[NH+](C)C(F)=NC=C1  37.0 ± 0.8

NC(=O)/C=C\CC(N)O  0.0
N[C@@]1(O)O[C@H]2CC[C@@H]1N2  2.5 ± 0.6
N[C@@H]1CC=C[C@](N)(O)O1  6.2 ± 0.6
N=C(O)/C=C\CC(N)O  12.0 ± 0.6
N/C=C/C=C\C(N)(O)O  17.6 ± 0.6
N=CC/C=C\C(N)(O)O  19.7 ± 0.7

CNNC1=NSNC(=O)C1  0.0
CN1N/C(=N/SN)CC1=O  1.1 ± 0.7
CNNC1=NSN=C(O)C1  4.8 ± 0.7
C=C(N=S)NN(C)C(=N)O  40.8 ± 2.1
CN1NC2=NSNC1(O)C2  48.5 ± 0.7
+++
The piece goes on here.
Hardly knowing what he was doing, he rushed out on the landing, and, leaning over the banister, called out loudly, "Sir, stop a moment!"De Breulh, who had by this time reached the bottom of the staircase, turned round.
"Come back, if you please," said Andre.
After a moment's hesitation, De Breulh obeyed; and when he was again in the studio, Andre addressed him in a voice that quivered with indignation.
"Take back these notes, sir; I will not accept them.""What do you mean?"
"Only that I have thought the matter over, and that I will not accept your commission.""And why this sudden change?"
"You know perfectly well, M. de Breulh-Faverlay."The gentleman at once saw that Sabine had mentioned his name to the young artist, and with a slight lacking of generous feeling said,--"Let me hear your reasons, sir."
"Because, because----" stammered the young man.
"Because is not answer."
Andre's confusion became greater. He would not tell the whole truth, for he would have died sooner than bring Sabine's name into the discussion; and he could only see one way out of his difficulty.
"Suppose I say that I do not like your manner or appearance," returned he disdainfully.
"Is it your wish to insult me, M. Andre?"
"As you choose to take it."
M. de Breulh was not gifted with an immense stock of patience. He turned livid, and made a step forward; but his generous impulses restrained him, and it was in a voice broken by agitation that he said,--"Accept my apologies, M. Andre; I fear that I have played a part unworthy of you and of myself. I ought to have given you my name at once. I know everything.""I do not comprehend you," answered Andre in a glacial voice.
"Why doubt, then, if you do not understand? However, I have given you cause to do so. But, let me reassure you, Mademoiselle Sabine has spoken to me with the utmost frankness; and, if you still distrust me, let me tell you that this veiled picture is her portrait. I will say more," continued De Breulh gravely, as the artist still kept silent;"yesterday, at Mademoiselle de Mussidan's request, I withdrew from my position as a suitor for her hand."Andre had already been touched by De Breulh's frank and open manner, and these last words entirely conquered him.
"I can never thank you enough," began he.
But De Breulh interrupted him.
"A man should not be thanked for performing his duty. I should lie to you if I said that I am not painfully surprised at her communication;but tell me, had you been in my place, would you not have acted in the same manner?""I think that I should."
"And now we are friends, are we not?" and again De Breulh held out his hand, which Andre clasped with enthusiasm.
"Yes, yes," faltered he.